Input:
/*
Calculated reactions (gas phase, electronic energies; products apart; ±1.8 kJ/mol)

reactant: O=[C:1]=[CH:2]C[C@@H]1CC[C@@H]1[OH:3]
product: O=[C:1]1[CH2:2]C[C@@H]2CC[C@@H]2[O:3]1
bonds: broken O3-H4; formed C1-O3, C2-H4
reaction energy: -132 kJ/mol
barrier: 186 kJ/mol

reactant: O=C=CC[C@H]1C[CH2:1][C@H:2]1[OH:3]
product: O=C=CCC1C[CH:1]=[CH:2]1.[OH2:3]
bonds: broken C1-H4, C2-O3; formed O3-H4
reaction energy: +74 kJ/mol
barrier: 315 kJ/mol

reactant: O=C=CC[C@H]1C[CH2:1][C@H:2]1[OH:3]
product: O=C=CCC(C[CH3:1])[CH:2]=[O:3]
bonds: broken C1-C2, O3-H4; formed C1-H4
reaction energy: -57 kJ/mol
barrier: 318 kJ/mol

reactant: O=C=CC[C@H:1]1CC[C@H:2]1[OH:3]
product: O=C=CC[CH2:1]CC[CH:2]=[O:3]
bonds: broken C1-C2, O3-H4; formed C1-H4
reaction energy: -51 kJ/mol
barrier: 322 kJ/mol

---

reactant: C[N:1]1C=[N+](N)[B:2]1[O-]
product: C/[N:1]=C/N(N)[B:2]=O
bonds: broken N1-B2
reaction energy: -23 kJ/mol
barrier: 8 kJ/mol

---

reactant: CC(C)=CC(=[CH2:1])[S:2][CH2:3][OH:4]
product: CC(C)=CC([CH3:1])=[S:2].[CH2:3]=[O:4]
bonds: broken S2-C3, O4-H5; formed C1-H5
reaction energy: +63 kJ/mol
barrier: 141 kJ/mol

reactant: C=[C:1](C=[C:2](C)C)[S:3][CH2:4]O
product: C=[C:1]=C[CH:2](C)C.O[CH:4]=[S:3]
bonds: broken C1-S3, C4-H5; formed C2-H5
reaction energy: +99 kJ/mol
barrier: 213 kJ/mol

reactant: C=C(C=C(C)C)[S:1][CH2:2][OH:3]
product: C=C(C=C(C)C)[SH:1].[CH2:2]=[O:3]
bonds: broken S1-C2, O3-H4; formed S1-H4
reaction energy: +79 kJ/mol
barrier: 224 kJ/mol

* * *

Calculated reactions, lowest barriers found (gas phase, electronic energies; reactants and products apart; closed-shell steps only)

**OC1CN=C(S)C1**
- OC1CNC(=S)C1: barrier 132 ± 2 kJ/mol, energy change -43 ± 2 kJ/mol
- O.SC1=NCC=C1: barrier 264 ± 2 kJ/mol, energy change +37 ± 2 kJ/mol
- C=C(S)NCC=O: barrier 285 ± 2 kJ/mol, energy change +65 ± 2 kJ/mol
- O.SC1=NC=CC1: barrier 298 ± 2 kJ/mol, energy change +44 ± 2 kJ/mol
- CC(O)CN=C=S: barrier 316 ± 2 kJ/mol, energy change -9 ± 2 kJ/mol
- C/N=C(/S)CC=O: barrier 365 ± 2 kJ/mol, energy change +57 ± 2 kJ/mol

**C=CC(ON)/C(C)=C/C**
- C/C=C/C(C)=C/C.N=O: barrier 177 ± 3 kJ/mol, energy change +78 ± 9 kJ/mol
- C=C1[C@@H](ON)CC[C@@H]1C: barrier 280 ± 9 kJ/mol, energy change -70 ± 3 kJ/mol
- C=C1[C@@H](C)CC[C@H]1ON: barrier 292 ± 9 kJ/mol, energy change -72 ± 3 kJ/mol
- C/C=C(\C)[C@@H]1ON[C@H]1C: barrier 374 ± 3 kJ/mol, energy change +2 ± 3 kJ/mol

**CC(=O)N(C)C1=CC1**
- C=C=O.CN=C1CC1: barrier 228 ± 2 kJ/mol, energy change +108 ± 2 kJ/mol
- C=C(O)N(C)C1=CC1: barrier 295 ± 2 kJ/mol, energy change +103 ± 2 kJ/mol
- C=C=O.CNC1=CC1: barrier 324 ± 2 kJ/mol, energy change +170 ± 2 kJ/mol
- C=[N+](C(C)=O)[C-]1CC1: barrier 340 ± 2 kJ/mol, energy change +122 ± 2 kJ/mol

**COC1(Cl)N=NCC(C)=N1**
- C=C(C)/N=C(\Cl)OC.N#N: barrier 55 ± 3 kJ/mol, energy change -175 ± 3 kJ/mol
- COc1nncc(C)n1.Cl: barrier 70 ± 3 kJ/mol, energy change -64 ± 3 kJ/mol
- CO.Cc1cnnc(Cl)n1: barrier 178 ± 3 kJ/mol, energy change -13 ± 3 kJ/mol
- C=N/N=C(\Cl)OC.CC#N: barrier 216 ± 3 kJ/mol, energy change +45 ± 3 kJ/mol

**CC1=NCNC1(C)C**
- C=[NH+][C-](C)C.CC#N: barrier 240 ± 2 kJ/mol, energy change +212 ± 2 kJ/mol
- C=C1NCNC1(C)C: barrier 306 ± 2 kJ/mol, energy change +37 ± 2 kJ/mol
- C/C=N/CN=C(C)C: barrier 349 ± 3 kJ/mol, energy change +74 ± 2 kJ/mol
- C=NC(C)(C)C(C)=N: barrier 393 ± 3 kJ/mol, energy change +72 ± 2 kJ/mol

**CC1=C2/C(=C\[O-])[NH+]12**
- CC(=N)C#CC=O: barrier 55 ± 2 kJ/mol, energy change -361 ± 2 kJ/mol

**CCCS.FCC1C=CC1**
*/

To do:
Write out the material further up again, unchanged.

Result:
Calculated reactions (gas phase, electronic energies; products apart; ±1.8 kJ/mol)

reactant: O=[C:1]=[CH:2]C[C@@H]1CC[C@@H]1[OH:3]
product: O=[C:1]1[CH2:2]C[C@@H]2CC[C@@H]2[O:3]1
bonds: broken O3-H4; formed C1-O3, C2-H4
reaction energy: -132 kJ/mol
barrier: 186 kJ/mol

reactant: O=C=CC[C@H]1C[CH2:1][C@H:2]1[OH:3]
product: O=C=CCC1C[CH:1]=[CH:2]1.[OH2:3]
bonds: broken C1-H4, C2-O3; formed O3-H4
reaction energy: +74 kJ/mol
barrier: 315 kJ/mol

reactant: O=C=CC[C@H]1C[CH2:1][C@H:2]1[OH:3]
product: O=C=CCC(C[CH3:1])[CH:2]=[O:3]
bonds: broken C1-C2, O3-H4; formed C1-H4
reaction energy: -57 kJ/mol
barrier: 318 kJ/mol

reactant: O=C=CC[C@H:1]1CC[C@H:2]1[OH:3]
product: O=C=CC[CH2:1]CC[CH:2]=[O:3]
bonds: broken C1-C2, O3-H4; formed C1-H4
reaction energy: -51 kJ/mol
barrier: 322 kJ/mol

---

reactant: C[N:1]1C=[N+](N)[B:2]1[O-]
product: C/[N:1]=C/N(N)[B:2]=O
bonds: broken N1-B2
reaction energy: -23 kJ/mol
barrier: 8 kJ/mol

---

reactant: CC(C)=CC(=[CH2:1])[S:2][CH2:3][OH:4]
product: CC(C)=CC([CH3:1])=[S:2].[CH2:3]=[O:4]
bonds: broken S2-C3, O4-H5; formed C1-H5
reaction energy: +63 kJ/mol
barrier: 141 kJ/mol

reactant: C=[C:1](C=[C:2](C)C)[S:3][CH2:4]O
product: C=[C:1]=C[CH:2](C)C.O[CH:4]=[S:3]
bonds: broken C1-S3, C4-H5; formed C2-H5
reaction energy: +99 kJ/mol
barrier: 213 kJ/mol

reactant: C=C(C=C(C)C)[S:1][CH2:2][OH:3]
product: C=C(C=C(C)C)[SH:1].[CH2:2]=[O:3]
bonds: broken S1-C2, O3-H4; formed S1-H4
reaction energy: +79 kJ/mol
barrier: 224 kJ/mol

* * *

Calculated reactions, lowest barriers found (gas phase, electronic energies; reactants and products apart; closed-shell steps only)

**OC1CN=C(S)C1**
- OC1CNC(=S)C1: barrier 132 ± 2 kJ/mol, energy change -43 ± 2 kJ/mol
- O.SC1=NCC=C1: barrier 264 ± 2 kJ/mol, energy change +37 ± 2 kJ/mol
- C=C(S)NCC=O: barrier 285 ± 2 kJ/mol, energy change +65 ± 2 kJ/mol
- O.SC1=NC=CC1: barrier 298 ± 2 kJ/mol, energy change +44 ± 2 kJ/mol
- CC(O)CN=C=S: barrier 316 ± 2 kJ/mol, energy change -9 ± 2 kJ/mol
- C/N=C(/S)CC=O: barrier 365 ± 2 kJ/mol, energy change +57 ± 2 kJ/mol

**C=CC(ON)/C(C)=C/C**
- C/C=C/C(C)=C/C.N=O: barrier 177 ± 3 kJ/mol, energy change +78 ± 9 kJ/mol
- C=C1[C@@H](ON)CC[C@@H]1C: barrier 280 ± 9 kJ/mol, energy change -70 ± 3 kJ/mol
- C=C1[C@@H](C)CC[C@H]1ON: barrier 292 ± 9 kJ/mol, energy change -72 ± 3 kJ/mol
- C/C=C(\C)[C@@H]1ON[C@H]1C: barrier 374 ± 3 kJ/mol, energy change +2 ± 3 kJ/mol

**CC(=O)N(C)C1=CC1**
- C=C=O.CN=C1CC1: barrier 228 ± 2 kJ/mol, energy change +108 ± 2 kJ/mol
- C=C(O)N(C)C1=CC1: barrier 295 ± 2 kJ/mol, energy change +103 ± 2 kJ/mol
- C=C=O.CNC1=CC1: barrier 324 ± 2 kJ/mol, energy change +170 ± 2 kJ/mol
- C=[N+](C(C)=O)[C-]1CC1: barrier 340 ± 2 kJ/mol, energy change +122 ± 2 kJ/mol

**COC1(Cl)N=NCC(C)=N1**
- C=C(C)/N=C(\Cl)OC.N#N: barrier 55 ± 3 kJ/mol, energy change -175 ± 3 kJ/mol
- COc1nncc(C)n1.Cl: barrier 70 ± 3 kJ/mol, energy change -64 ± 3 kJ/mol
- CO.Cc1cnnc(Cl)n1: barrier 178 ± 3 kJ/mol, energy change -13 ± 3 kJ/mol
- C=N/N=C(\Cl)OC.CC#N: barrier 216 ± 3 kJ/mol, energy change +45 ± 3 kJ/mol

**CC1=NCNC1(C)C**
- C=[NH+][C-](C)C.CC#N: barrier 240 ± 2 kJ/mol, energy change +212 ± 2 kJ/mol
- C=C1NCNC1(C)C: barrier 306 ± 2 kJ/mol, energy change +37 ± 2 kJ/mol
- C/C=N/CN=C(C)C: barrier 349 ± 3 kJ/mol, energy change +74 ± 2 kJ/mol
- C=NC(C)(C)C(C)=N: barrier 393 ± 3 kJ/mol, energy change +72 ± 2 kJ/mol

**CC1=C2/C(=C\[O-])[NH+]12**
- CC(=N)C#CC=O: barrier 55 ± 2 kJ/mol, energy change -361 ± 2 kJ/mol

**CCCS.FCC1C=CC1**

OTS (On-the-Spot) Queen Rearing 2020

What is OTS?

How to raise a Queen Bee?

Hi! My name is Veronica.

A spring honeybee colony right at swarming pitch embodies a special, powerful voltage which beekeepers can make good use of to meet their goals for the season. It is here, in the spring, that OTS queen rearing begins.

The week before swarming in the spring the hive should have at least six or more frames of brood and live drones. The size of the overwintered colony can vary and I’ve seen up to 14 frames of brood before seeing live drones. Regardless of the size, I never allow my bees to swarm on their own as it is not cost-effective given all of the investment and honey consumption it took to overwinter them. Allowing bees to swarm away means having less bees or no bees at all to work with during the season. No bees means no starts, no honey, no comb production, no pollination, no nothing. Instead, I begin my OTS procedures by making an artificial swarm with the overwintered queen and two frames of brood along with a shake or two of nurse bees from brood combs to care for it. This is done May 1st, but the date depends on the location’s swarming season. The old queen will outbreed the mites until July 1st when she again has at least 6-8 frames of brood. At that time she is dispatched and one frame of brood is notched to run for honey or all brood frames are notched to run for July starts as shown in the OTS queen rearing chart. There is an absence of brood in the hive until August 1st when the new queen commences laying, thereby breaking the mites’ breeding cycle.

Let’s go back to the original hive on May 1st from which I removed the queen with two brood frames, which leaves me six brood frames to notch that same day after the queen is removed. One week later, when the queen cells on those six brood frames are sealed, I assemble three, two-brood-frame starts and leave them in the same yard. I call these May starts because they were assembled in May, but the queens that emerge from them will actually start laying in June. I wait for one week after notching to assemble the starts so that the full-strength colony is the colony that does all of the hard work rearing the queen cells and sealing the brood. I consider a colony to be strong enough for OTS if it has a minimum of four brood frames. Strong colonies always do the best work. As a result, each new start has no stress as the bees do not have to seal brood or raise a queen cell but only have to incubate what has been completed by the fullstrength colony.

When I assemble new starts, I break down all but 1-2 queen cells for each start so that each comes out with a strong virgin for the mating flight. If too many virgins emerge they will duel which drains their strength for the mating flight. Virgins can also chase each other out of the hive before they are sexually mature, causing small, capsized swarms. Whenever any queen, virgin or not, flies out of a hive, their pheromones attract a certain amount of bees which leave with them. If a virgin queen lands on a limb because she was chased out of the hive, it’s called an after-swarm because she’s not sexually mature yet. A sexually mature virgin will outfly the bees following her and then those bees will return back to the hive where she will also return after she is mated. In other words, a virgin queen has no business flying out of the hive unless she is sexually mature. Therefore, it is counter-productive to have too many queen cells in each start. Starts that are assembled with one or two queen cells have a better chance for a successful mating flight. Remember, all queen cells created by strong colonies according to OTS queen rearing guidelines where 36-hour or younger larvae are available are all perfect cells. The alpha bees will always destroy any cell that is not perfect before it is sealed.

If the starts are not sold in June (as I mentioned, the date depends on the location), they can be united for the honey flow, as all will have at least 4-6 frames of brood by July 1st or they can be used to make increase as July starts. The queens must be dispatched in July because they were mated before the summer solstice, which means they will begin again to shut down in August. These queens have fulfilled their purpose and will be honored through their daughters and granddaughters when the beekeeper makes more starts and/or unites for the honey flow.

July is a strong honey flow month in Michigan from basswood, clovers, and star thistle. To unite May starts to run for honey in July, dispatch the May queens around July 1st, unite the starts, and then notch one brood comb to rear a daughter queen that will emerge in July, mate, and then begin laying by the first of August.

Since the 3rd May starts each had at least 4-6 frames of brood, this union becomes a powerful July start of at least 12-18 emerging brood combs with a huge amount of brood and field force to harvest the honey flow without any new brood to feed. As I’ve said many times, you don’t need a full-strength colony all of the time, only during the honey flow. This powerful honey hive may have 12-18 emerging brood frames without any new brood to feed for 30 days until the new queen is laying the first of August. Surplus honey shallows or supers may be needed, as 150-200 hundred pounds of honey is normal in a good year. More simply put, the beekeeper is trading brood for honey. It is a management decision. A colony has only so much voltage and the objects obtained depends on how the beekeeper manages that voltage. For example, a queen-right, the full-strength colony can consume up to 60 pounds of honey to rear brood for one month. By re-queening with OTS, all of that honey is saved plus what the field force would have collected normally until the new queen is laying.

An important thing to remember is that a honey flow stimulates a laying queen to lay even more eggs, which then requires even more honey.
Re-queening with OTS creates an absence of brood for 30 days so that the bees redirect their energies toward foraging instead of consuming honey to rear brood. This redirection not only creates more honey stores but eliminates consumer bees one month later, when there is a dearth, and simultaneously breaks the mites’ breeding cycle. A month later, the new queen is laying in a hive of plenty. A hive with plentiful stores boosts the morale and contentment of the colony, giving it fresh voltage.

It is important to realize that this hive is not hopelessly queenless. The first of August, surplus honey frames can be taken off with care until the location of the brood nest is identified within the hive. Make sure to leave the new queen and her colony with at least two or three frames of honey as she will turn that honey into bees in about one week, and because the brood that emerged in July is still alive, two deep brood boxes are still needed to accommodate all of the bees. At that time, the start must be fed or given extra honey as the new queen reproduces explosively and acts just like a spring queen, not shutting down until October. It is important that all starts have ample feed and/or honey.

Another option which uses the same voltage for an increase rather than honey production is to dispatch the three May starts’ queens in July and notch all of the brood frames. These May starts should have at least 4-6 brood frames with which to make up to nine July starts. The number of July starts made from the May starts depends on the strength of the May starts. Although these queens have only been laying for one month, they were mated before June 21st so their brood is best used to make increase and new, post-solsticemated queens. With these nine July starts and the four July starts generated from the old, overwintered queen you can increase to at least 13 new starts in one year. These new starts in August are perfect candidates for almond pollination the next February in California.

Only one July start is needed to overwinter, as that is what was started with in the spring. July starts don’t know that they are starts and will grow into full-strength colonies by spring. All July starts must be fed to draw out new comb and still have ample reserves to overwinter unless the beekeeper already has surplus honey frames and drawn comb.

Finally, there is a third option for those beekeepers that simply want to run for honey throughout the season. In May, after artificially swarming the old queen, just notch one comb out of the six left at the original location. Those six frames of bees, with the entire field force, should give you over one hundred pounds of honey by June 1st when the new queen is laying. The colony will not have brood to feed so be ready for a strong flow such as in the South from tulip poplar and in the North from black locust and fruit trees.

The goal is to produce more bees than the environmental contaminants can kill, and once you have bees you should never have to buy bees again.
A word of caution: Never cut corners, as some beekeepers think they can save a step by dividing up the colony into starts, letting each start rear its own cells and seal its own brood. This is a huge mistake and results in inferior queens due to the stress put on the start. Never allow a start or split to rear its own queen. Only full-strength colonies have the voltage to rear quality queen cells. A colony is considered full-strength enough to rear queen cells if it has a minimum of four brood frames. Please always provide starts with plenty of honey and extra feed. It is unreasonable to start a new colony without extra feed as they may have to draw out new comb. Always remember that it can take up to seven pounds of honey to draw out one pound of comb.